+++
Computed reactant, transition state and product (gas phase, no zero-point energy; machine-learned potential, ±0.05 eV)

FC(F)(F)c1ccc(C2C=COC2)cc1 → O=C[C@H]1C[C@H]1c1ccc(C(F)(F)F)cc1 ([1,3] shift of a group)

Start (Å)
O -1.61 -2.05 -2.34
C -0.93 -1.19 -3.15
C -0.84 0.06 -2.69
C -1.48 0.12 -1.32
C -2.21 -1.24 -1.30
C -0.47 0.28 -0.21
C -0.50 1.38 0.64
C 0.43 1.53 1.65
C 1.41 0.57 1.83
C 2.45 0.74 2.89
F 2.03 1.51 3.89
F 2.82 -0.44 3.42
F 3.57 1.31 2.41
C 1.47 -0.54 0.99
C 0.53 -0.68 -0.03
H -0.54 -1.62 -4.05
H -0.32 0.87 -3.16
H -2.21 0.93 -1.24
H -3.26 -1.12 -1.55
H -2.11 -1.78 -0.36
H -1.27 2.13 0.50
H 0.39 2.39 2.31
H 2.23 -1.29 1.13
H 0.58 -1.53 -0.69

Saddle point (Å), 2.51 eV above the start
O -1.09 -2.40 -2.43
C -0.71 -1.38 -3.03
C -1.06 -0.07 -2.69
C -1.51 0.23 -1.27
C -2.46 -0.87 -1.17
C -0.47 0.33 -0.19
C -0.47 1.42 0.67
C 0.47 1.53 1.69
C 1.42 0.53 1.85
C 2.46 0.65 2.92
F 2.05 1.41 3.94
F 2.81 -0.54 3.42
F 3.59 1.21 2.45
C 1.43 -0.57 1.00
C 0.49 -0.67 -0.02
H 0.01 -1.49 -3.85
H -1.01 0.73 -3.41
H -2.06 1.17 -1.36
H -3.37 -0.82 -1.74
H -2.28 -1.73 -0.54
H -1.21 2.20 0.55
H 0.46 2.38 2.35
H 2.17 -1.35 1.14
H 0.50 -1.53 -0.68

Product (Å), 0.22 eV from the start
O 0.40 -1.64 -2.49
C -0.09 -0.64 -2.95
C -1.43 -0.12 -2.59
C -1.70 0.26 -1.12
C -2.32 -0.96 -1.72
C -0.65 0.24 -0.07
C -0.25 1.46 0.49
C 0.73 1.52 1.46
C 1.34 0.34 1.89
C 2.43 0.42 2.91
F 2.08 1.18 3.95
F 2.77 -0.78 3.39
F 3.55 0.97 2.40
C 0.96 -0.88 1.35
C -0.03 -0.93 0.37
H 0.47 -0.03 -3.67
H -1.88 0.53 -3.32
H -2.36 1.12 -1.04
H -3.38 -0.94 -1.92
H -1.91 -1.92 -1.43
H -0.73 2.37 0.16
H 1.02 2.46 1.89
H 1.44 -1.79 1.68
H -0.31 -1.89 -0.04

Changing bonds at start, saddle and product (Å; atoms numbered as listed): O1–C5 1.44, 2.41, 2.91; C3–C5 2.34, 2.22, 1.50
+++

Starting at the line with "-1.17", write out the rest of the lines further up.

C -2.46 -0.87 -1.17
C -0.47 0.33 -0.19
C -0.47 1.42 0.67
C 0.47 1.53 1.69
C 1.42 0.53 1.85
C 2.46 0.65 2.92
F 2.05 1.41 3.94
F 2.81 -0.54 3.42
F 3.59 1.21 2.45
C 1.43 -0.57 1.00
C 0.49 -0.67 -0.02
H 0.01 -1.49 -3.85
H -1.01 0.73 -3.41
H -2.06 1.17 -1.36
H -3.37 -0.82 -1.74
H -2.28 -1.73 -0.54
H -1.21 2.20 0.55
H 0.46 2.38 2.35
H 2.17 -1.35 1.14
H 0.50 -1.53 -0.68

Product (Å), 0.22 eV from the start
O 0.40 -1.64 -2.49
C -0.09 -0.64 -2.95
C -1.43 -0.12 -2.59
C -1.70 0.26 -1.12
C -2.32 -0.96 -1.72
C -0.65 0.24 -0.07
C -0.25 1.46 0.49
C 0.73 1.52 1.46
C 1.34 0.34 1.89
C 2.43 0.42 2.91
F 2.08 1.18 3.95
F 2.77 -0.78 3.39
F 3.55 0.97 2.40
C 0.96 -0.88 1.35
C -0.03 -0.93 0.37
H 0.47 -0.03 -3.67
H -1.88 0.53 -3.32
H -2.36 1.12 -1.04
H -3.38 -0.94 -1.92
H -1.91 -1.92 -1.43
H -0.73 2.37 0.16
H 1.02 2.46 1.89
H 1.44 -1.79 1.68
H -0.31 -1.89 -0.04

Changing bonds at start, saddle and product (Å; atoms numbered as listed): O1–C5 1.44, 2.41, 2.91; C3–C5 2.34, 2.22, 1.50


Jonathan Ochoco

Fiction War
Fiction War Magazine
5 min readNov 8, 2017


The front door slammed. Roger’s boots clomped along the floor towards me in the bedroom. The sound stopped near the bed.

“Marcy, you’re in the same position as when I left this morning.” He sighed.

He leaned over to give me a kiss, but I pulled my legs closer to my chest and my head towards my knees, icy air piercing through a tear in the back of my sweatpants. His lips stopped short of touching my cheek. His warm breath reeked of garlic and coffee.

I could feel Roger’s disapproving gaze as he stood. “Did you take a shower today?” Maybe because I’d worn the same gray sweatshirt and pants for the past three days or maybe because I’d stopped caring about coloring the gray streaking my chocolate brown hair.

“You eating dinner with me tonight? I can order a pizza. Even one of those Hawaiian ones with pineapple if you want.”

I didn’t respond. I wanted to but I didn’t.

Roger sighed again walked out of the room. I heard the fridge open. A bottle cap popped, and I knew he’d opened a beer, just like every day. The blare of a Channel 5 Breaking News alert filled the living room. “Oklahoma City is under a tornado warning,” the reporter announced.

I stared out the window at the foreboding storm clouds swirling above the magnolia tree. The bell on Tammy’s overturned pink tricycle dinged furiously. I shut my eyes and let the fog of Haldol, Prozac, Lithium, Xanax, and Ambien wash over me. Dr. Stein said the meds would help stabilize me. It had been two years, and I was still waiting.

I pictured the magnolia blossoming snowy white in the spring.

The wind’s howling grew stronger, and thunder rumbled closer and closer. I still didn’t open my eyes.

The floorboards creaked. Roger must have come back into the room. The bed sagged behind me from his weight. He put his hand on my shoulder and gently squeezed.

“Sweetie, I think we need to go to the basement. It’s looking really scary out there, and I’ve got a terrible feeling.”

I didn’t respond, but I wanted to.

“Did you hear me, Marcy?”

He rubbed my arm up and down. I imagined Tammy dancing around the tree on a sunny day.

“I wish things were different,” he said.

Tammy tucked a magnolia behind her left ear into her auburn hair and sang a made up song about a whale dancing in the sky. Her missing front teeth made her lisp.

“Are you thinking about her?” Roger paused. “I am too. I think about her all the time.”

Was he sniffling? Crying?

“I wish I could hug her every day and see her smile.”

He lay down beside me, close, but not touching. Those inches separating us felt like the Grand Canyon.

My tears streamed onto the pillow. I wanted him to hug me, but he didn’t. I wanted to hug him, but I couldn’t.

“Honey, do you see the storm out there? It’s really bad. We’ve got to go down into the basement now.”

I didn’t move. I drifted aloft the whirling winds in my mind to memories of Tammy riding her tricycle along the sidewalk, Tammy telling me she hated ballet class after the first day, Tammy playing in the rain wearing her Dora the Explorer raincoat and matching rain boots.

“Marcy?” The bed shook. Or was that Roger shaking me? “Marcy! Wake up!”

Roger was on the phone. “I think she took the whole bottle. What do you mean you can’t send someone? She needs help now, not after the storm blows over.”

Roger’s fingers felt cold on my neck. “She’s got a pulse, but it’s really slow,” he said into the phone.

Tammy ran around the tree collecting the flowers that had dropped. She offered up the bundle. “For you, Mommy.”

Winds raged outside the window. The tornado siren wailed. Roger raced down the hall and then back into the bedroom.

“You’re going to be ok, Marcy. Don’t worry.”

Tammy tossed the flowers in the air, showering herself with white petals. She giggled in glee.

Roger jumped onto the bed. He tried to get his arms underneath me, but I didn’t budge. I was no longer the waif he had met at OSU. A tree branch cracked outside the window.

“You’re gonna have to help me out, Marcy. If you can hear me, and I hope you can, you gotta help me get you to the basement. I’m not leaving you up here with a tornado coming.”

Tammy scrambled up the magnolia tree in her green overalls. She sat on a branch and made chipmunk faces at me. I yelled at her to get down from there. I don’t remember the branch snapping or Tammy falling. I don’t remember running to her and screaming. What I remember is Roger finding me under the tree cradling Tammy’s broken body, and Roger wrenching Tammy away from me. “She’s gone,” he had said. “She’s gone.”

Roger heaved me onto the floor and rolled me onto a blanket. He dragged me down the hall. “I’m sorry about this, sweetie,” he said. My body bumped along each step as Roger pulled me down the stairs into the basement.

The thunderous winds sounded like a freight train passing overhead. Roger pressed me to his chest, and I could hear his frantic heartbeat. “Shh. Stay with me, Marcy. Help will be here soon.” I felt Roger’s strong embrace and the warmth from his body filled my heart. “Please don’t leave me.”

Now Tammy was wearing her favorite yellow dress, the last dress she ever wore. She stretched out her hand holding a magnolia, beaming with sunshine. I reached for the flower, tucked it behind my ear and took her hand.


​Jonathan Ochoco grew up in Houston, Texas, but has called San Francisco home for nearly 20 years. A lawyer by training and compliance officer for a global investment management firm, he enjoys his dogs and is an avid curler. After not writing for many years, he’s started again, hoping to finish and publish a novel. This is Ochoco’s first publishing credit. You can find him on Twitter @mrochoco

Whirlwind is a 2016 Fiction War Fall Finalist entry.
Please do not reproduce without permission from the author.
Originally published at fictionwar.com Image credit: @anniespratt

